Behind the Laptop Week 7
If you’re interested in watching any of our matches, all of them are on ESPN+
Friday 10/11
In a break from the “write on Thursday” streak, it’s Friday and I’m at home, having just finished packing for our road trip. We leave this afternoon for a Sunday afternoon match. We’ll return home in the evening after the match, spend all day Monday in Colorado, then leave Tuesday for our next road trip. It isn’t a fun schedule but at least the student-athletes were able to get a full week of classes in this week before missing most of next week, since we won’t return home until Saturday.
In my week 3 post, I showed a table of opponent reception metrics that I use to guide me towards decisions on serving targets. Today, I’m following up with a visualization of some of the data in that table. The scatterplot below appears to show two metrics, Rally Win % (RW%, which is the percentage of rallies a player’s team wins after that player receives serve) and Reception Expected Value (eV, the percentage of rallies a player’s team is expected to win after that player receives serve). But it actually shows 3-4 metrics. That’s the beauty of visualizations: if you’re careful, you can pack more information into them without being overwhelming.

Before I get into what the third and fourth metrics are, let’s spend a moment on the metrics that appear on the axes. Reception eV, while designed to tell you how often you should expect to win a rally, also gives you some sense of the quality of situation being created as well. The higher the eV, the better the average situation the passer is creating, meaning that the passer is, in theory, making it easier for their team to score. In contrast, RW% doesn’t tell you if the passer created a good situation or not, it just tells you how frequently the passer’s team scores when they pass. But, if the logic about eV holds, the better the RW%, the better the average situation created. Nonetheless, it is worth pointing out that the correlation between RW% and good situations is not as tight as the correlation between eV and good situations. If you care about scoring points, then that difference in correlation doesn’t matter as much as winning rallies, regardless of what those rallies look like. The difference between eV and RW% is the difference between should and does, and I tend to care more about the latter if you force me to choose.
One of the metrics I’ve hidden in this plot is the number of receptions. The size of the mark denotes the relative number of receptions, so the players with the largest marks are those who receive most often. If I’m picking serving targets, I don’t get too excited about serving players with small marks because they likely are hidden in serve receive or don’t play as much as others with larger marks. Every once in a while, there are players that just don’t get served as much, despite being players that I would target. I wouldn’t say that choices like these are counterintuitive, but I would call them less intuitive. But that’s what can come from looking at non-traditional measures of performance.
What follows is a data listing that someone left in the page.
'''
Calculated start, saddle point and product (gas phase, electronic energies; ±1.5 kJ/mol)

NCOCO → C=O.C=O.N

12
reactant, positions in Å
C -0.5 -1.0 0.9
O -0.0 -1.0 -0.4
C 0.8 0.0 -0.7
O -1.5 -0.2 1.1
N 0.1 1.3 -0.6
H -0.8 -2.0 1.1
H 0.4 -0.8 1.6
H 1.7 0.1 -0.0
H 1.2 -0.2 -1.7
H -1.2 0.7 0.9
H -0.5 1.5 -1.4
H 0.8 2.1 -0.6

12
transition state, 140 kJ/mol above the reactant
C -0.6 -1.1 1.3
O 0.4 -1.1 -0.6
C 1.0 0.1 -0.6
O -0.8 0.0 1.6
N -0.2 1.2 -0.8
H -1.3 -1.7 0.7
H 0.2 -1.7 1.7
H 1.4 0.4 0.4
H 1.7 0.3 -1.4
H -0.8 1.0 0.1
H -0.7 0.9 -1.6
H 0.1 2.2 -0.8

12
product, +91 kJ/mol relative to the reactant
C -0.6 -1.2 1.5
O 1.0 -1.5 -0.6
C 1.5 -0.4 -0.6
O -0.6 -0.1 1.7
N -0.5 1.7 -0.9
H -1.3 -1.7 0.8
H 0.0 -2.0 2.0
H 1.5 0.2 0.3
H 2.0 -0.0 -1.5
H -0.8 1.3 -0.0
H -1.1 1.4 -1.6
H -0.5 2.7 -0.8

Bond lengths, start to saddle to product (Å; atoms in order): C1–O2 1.41, 2.10, 2.67; C3–N5 1.46, 1.67, 2.87; O4–H10 0.97, 1.80, 2.24; N5–H10 2.11, 1.03, 1.01

-----

Computed activation energies (gas phase, no zero-point energy; relative to the pair in contact)

From COCS.[Br-]

| product | barrier (kJ/mol) |
|---|---|
| COCBr.[SH-] | 143 ± 1 |
| C=O.CBr.[SH-] | 184 ± 2 |


From COCS(C)(=O)=O.[F-]

| product | barrier (kJ/mol) |
|---|---|
| C=S(=O)([O-])COC.F | 32 ± 2 |
| COCF.CS(=O)[O-] | 233 ± 2 |
| CF.COCS(=O)[O-] | 270 ± 3 |
| CF.CS(=O)(=O)C[O-] | 282 ± 2 |


From COCc1ccccc1.[Br-]

| product | barrier (kJ/mol) |
|---|---|
| CBr.[O-]Cc1ccccc1 | 203 ± 3 |
| C=C1C=CC=CC1CO.[Br-] | 329 ± 3 |


From COC[N+](=O)[O-].O=P([O-])(O)O

| product | barrier (kJ/mol) |
|---|---|
| COCOP(=O)(O)O.O=N[O-] | 121 ± 3 |
| COCOP(=O)([O-])O.O=[NH+][O-] | 126 ± 3 |
| COCN=O.O=P([O-])(O)OO | 376 ± 4 |


From COCCc1ccccc1.[Cl-]

| product | barrier (kJ/mol) |
|---|---|
| CCl.[O-]CCc1ccccc1 | 161 ± 3 |


From COC.[N-]=[N+]=[N-]

| product | barrier (kJ/mol) |
|---|---|
| CN=[N+]=[N-].C[O-] | 180 ± 2 |
| CCO.[N-]=[N+]=[N-] | 340 ± 9 |
| COC[NH-].N#N | 351 ± 2 |


From CCOC.O=[N+]=O

| product | barrier (kJ/mol) |
|---|---|
| CCO[N+](=O)OC | 117 ± 2 |
| C=C.CO[N+](=O)O | 126 ± 2 |


From COCC(C)=O.O=[N+]=O

| product | barrier (kJ/mol) |
|---|---|
| C/[O+]=C(/C)CO[N+](=O)[O-] | 179 ± 3 |
| C=C(C[OH+]C)O[N+](=O)[O-] | 202 ± 3 |


From COCC=O.[N-]=[N+]=[N-]

| product | barrier (kJ/mol) |
|---|---|
| COCC1N=N[N-]O1 | 90 ± 2 |
| COCC1[N-]N=NO1 | 102 ± 2 |
| COC/C([O-])=N\[NH+]=[N-] | 246 ± 3 |
| C=O.CC=O.[N-]=[N+]=[N-] | 262 ± 3 |


From C=[O+]C.COCc1ccc(OC)cc1

| product | barrier (kJ/mol) |
|---|---|
| C=O.COc1ccc(C[O+](C)C)cc1 | 26 ± 2 |


From COCc1ccc(OC)cc1.[Cl-]

| product | barrier (kJ/mol) |
|---|---|
| CCl.COc1ccc(C[O-])cc1 | 158 ± 4 |


From COCc1ccncc1.[OH-]

| product | barrier (kJ/mol) |
|---|---|
| COCC1=C=C[N-]C=C1.O | 34 ± 3 |
| COCC1=C[CH-]N=CC1O | 66 ± 3 |
| COCc1c[c-]ncc1.O | 71 ± 3 |

-----

Easiest reactions found, calculated (electronic energies, gas phase; reactants and products apart; closed-shell steps only; machine-learned potential)
'''
(end of the data)
You may have noticed the diagonal reference line in the plot. The line, which shows where RW% = eV, gives a measure of how a player is doing relative to expectation. This is the last measure I’ve hidden in the plot, Value Above Replacement (VAR). VAR is just eV minus RW. In some respects, VAR isn’t helpful in selecting serving targets but it is interesting to note. The greater the distance between the mark and the diagonal line, the larger the VAR. A player like #12 is, by this measure, average. Their eV, or how often their team expects to score when they receive, is equal to their RW%, or how often their team actually scores when they pass so their VAR is zero. Players like #16 and #30 highlight when VAR is large. In #16’s case, their team actually scores far less than expected (negative VAR) while #30’s team scores far more than expected (positive VAR). So while it’s interesting to note which players have negative or positive VAR, I’m more likely to pick targets based on who has the lowest RW% and has the largest mark.
An important thing to note is that my plot is skewed because neither axis includes zero. Starting each axis at 44% allows me to separate the marks for better visual clarity but doing so gives the illusion that the players in the plot are separated by more than they actually are. Noticed that all players (except #30) are between 51% and 56% eV and 2/3 of them are between 53% and 55%. Statistically, it would take a large sample size to differentiate between them and, even with all those receptions, it’s doubtful that you could tell the difference between them just by watching them play. There is more separation between the passers when measuring their RW%, but it’s still exaggerated by clipping the y axis. Six of the eleven passers shown are between 53% and 58%. The difference matters, but that difference is still hard to spot in practice.
But this difference is what I’m trying to capitalize on when selecting serving targets. How and when can my team serve at players like #11 and #21? If I can’t serve at them very much, who do I want to target next and why? As I said in that week 3 post, I don’t like to rely on a single metric when making decisions so I’m not going to use this plot by itself. But I do like it because it sums up a decent amount of information in an elegant way. It’s something that I can hand to a coach and not have to explain too much. The plot explains itself, which is something I’m always striving for in communicating about data.